== Input ==
Computed reactions, easiest found (electronic energies, gas phase; reactants and products apart; closed-shell steps only; from a machine-learned potential)

Start: C=CCO/C(O)=C(\F)S
* C=CCC(F)(S)C(=O)O, activation energy 21.1 ± 0.7 kcal/mol, ΔE -36.3 ± 0.6 kcal/mol
* C[C@H]1COC(=O)[C@@]1(F)S, activation energy 39.4 ± 0.6 kcal/mol, ΔE -47.3 ± 0.6 kcal/mol
* C=CCOC(=O)C(F)S, activation energy 47.4 ± 0.6 kcal/mol, ΔE -23.5 ± 0.6 kcal/mol
* C=CCOC(=O)C(F)=S.[H][H], activation energy 54.6 ± 0.6 kcal/mol, ΔE 7.7 ± 0.6 kcal/mol
* C=CCOC(O)=C=S.F, activation energy 58.2 ± 0.6 kcal/mol, ΔE 23.1 ± 0.6 kcal/mol

* * *

Start: C=C(C)C(=C)F.O=COC1CN1
* C=C(F)C(=C)C[C@H](O)O[C@@H]1CN1, activation energy 41.6 ± 0.9 kcal/mol, ΔE 0.1 ± 0.8 kcal/mol
* C=C(F)[C@H](C)CN1C[C@@H]1OC=O, activation energy 51.8 ± 0.8 kcal/mol, ΔE -15.8 ± 0.9 kcal/mol
* CC(C)=C(F)C[C@H]1N[C@@H]1OC=O, activation energy 57.1 ± 0.8 kcal/mol, ΔE -24.9 ± 0.8 kcal/mol
* CC(C)=C(F)CN1CC1OC=O, activation energy 59.9 ± 0.9 kcal/mol, ΔE -16.8 ± 0.8 kcal/mol

* * *

Start: CSC(C)(O)Cl.N=C/C=C/CO
* C[C@](O)(Cl)SC[C@H](/C=C\N)CO, activation energy 41.9 ± 0.8 kcal/mol, ΔE -22.1 ± 0.8 kcal/mol

* * *

Start: CC#CC(C)(S)CS
* C=S.CC=C=C(C)S, activation energy 45.0 ± 0.6 kcal/mol, ΔE 28.5 ± 0.6 kcal/mol
* CC1SCC2(C)[SH+][C-]12, activation energy 56.3 ± 2.1 kcal/mol, ΔE 20.4 ± 0.6 kcal/mol
* C/C=C1/SC1(C)CS, activation energy 58.6 ± 0.6 kcal/mol, ΔE -9.9 ± 0.6 kcal/mol
* CC(S)=C=C(C)CS, activation energy 59.0 ± 2.1 kcal/mol, ΔE -0.9 ± 0.6 kcal/mol
* C=C(C#CC)CS.S, activation energy 62.8 ± 2.1 kcal/mol, ΔE 19.3 ± 0.6 kcal/mol
* C/C=C1/SCC1(C)S, activation energy 70.5 ± 0.6 kcal/mol, ΔE -15.0 ± 0.6 kcal/mol
* C=S.CC#CC(C)S, activation energy 79.5 ± 0.6 kcal/mol, ΔE 29.4 ± 0.6 kcal/mol
* CC#CC(C)=S.CS, activation energy 79.9 ± 0.6 kcal/mol, ΔE 18.9 ± 0.6 kcal/mol

* * *

Start: O=NC1=COC1.SCC1NN1
* O/N=C1/CO[C@H]1N1N[C@H]1CS, activation energy 14.3 ± 0.8 kcal/mol, ΔE -37.6 ± 0.8 kcal/mol
* O/N=C1\COC1SCC1NN1, activation energy 36.2 ± 2.1 kcal/mol, ΔE -37.4 ± 0.8 kcal/mol

* * *

Start: C[C@H]1ON[C@@H]1O.O=C(O)CCF
* C[C@H]1ON[C@@H]1OC(=O)CCF.O, activation energy 49.1 ± 0.8 kcal/mol, ΔE 0.8 ± 0.8 kcal/mol

* * *

Start: C=CC(C)F.COc1coc(=O)s1
* CO[C@H]1SC(=O)O[C@@H]1C/C=C(\C)F, activation energy 36.1 ± 0.9 kcal/mol, ΔE -29.6 ± 0.9 kcal/mol
* COC1=COC(O)(C/C=C(\C)F)S1, activation energy 49.0 ± 0.9 kcal/mol, ΔE -0.6 ± 0.9 kcal/mol
* COC1=COC(O)(C/C=C(/C)F)S1, activation energy 49.2 ± 0.9 kcal/mol, ΔE -1.8 ± 0.9 kcal/mol
* COC1=COC(OC/C=C(\C)F)S1, activation energy 59.0 ± 0.9 kcal/mol, ΔE 15.1 ± 0.9 kcal/mol

* * *

Start: C=C1[C@](C)(O)[C@H](CC)[C@@]1(C)S
* C=C[C@](C)(O)[C@H](CC)C(C)=S, activation energy 57.8 ± 2.1 kcal/mol, ΔE -3.1 ± 0.8 kcal/mol
* CC[C@@H]1[C@@](C)(S)[C@]2(C)O[C@]12C, activation energy 65.2 ± 0.8 kcal/mol, ΔE 5.4 ± 0.8 kcal/mol
* C=C[C@](C)(S)[C@@H](CC)C(C)=O, activation energy 73.2 ± 0.8 kcal/mol, ΔE -12.0 ± 0.8 kcal/mol
* C.C=C1C(=O)[C@H](CC)[C@@]1(C)S, activation energy 90.6 ± 0.8 kcal/mol, ΔE 7.9 ± 0.8 kcal/mol

== To do ==
Count the lines further up that hold "only"?

== Result ==
1



The Alhambra is a palace and fortress complex located in Granada, Andalusia, Spain. The complex was begun in 1238 by Muhammad I Ibn al-Ahmar, the first Nasrid emir.It was built on the Sabika hill, an outcrop of the Sierra Nevada which had been the site of earlier fortresses and of the 11th-century palace of Samuel ibn Naghrillah. Later Nasrid rulers continuously modified the site. The most significant construction campaigns, which gave the Comares Palace (or Court of the Myrtles) and the Palace of the Lions their definitive character, took place in the 14th century during the reigns of Yusuf I and Muhammad V. After the conclusion of the Christian Reconquista in 1492, the site became the Royal Court of Ferdinand and Isabella (where Christopher Columbus received royal endorsement for his expedition), and the palaces were partially altered in the Renaissance style. In 1526, Charles I of Spain commissioned a new Renaissance palace better befitting the Holy Roman Emperor in the revolutionary Mannerist style influenced by humanist philosophy in direct juxtaposition with the Nasrid Andalusian architecture, but it was ultimately never completed due to Morisco rebellions in Granada.

阿尔罕布拉宫坐落在西班牙安达卢西亚地区的格拉纳达,是一座结合了宫殿与城堡的建筑。它由纳斯瑞德王朝第一任埃米尔(国王)穆罕默德一世(Muhammad I Ibn al-Ahmar)在公元 1238 年建成。这座宫殿建在萨比卡山上,这是内华达山脉一处突出的山岩,同时也是早期城堡和 11 世纪塞缪尔·伊本·纳格里拉(Samuel ibn Naghrillah)的宫殿旧址所在。后来纳斯瑞德的统治者一直在改建这些房屋。最重要的建设活动发生在 14 世纪优素福一世和穆罕默德五世的统治期间,赋予了科玛莱斯宫(桃金娘庭院)和狮子中庭最显要的特征。在公元 1492 年复国运动结束后,阿尔罕布拉宫成为费迪南德和伊莎贝拉的宫廷,一些宫殿被部分地改建成文艺复兴风格。公元 1526 年,西班牙的查理一世委托修建一座新的文艺复兴风格宫殿。这座宫殿带有受人文主义哲学影响的革命性矫饰主义的风格,更适合神圣罗马帝国。同时,它也与纳斯瑞德王朝的安达卢西亚建筑并存。然而,由于格拉纳达爆发的莫里斯科叛乱,这座宫殿最终并没有完工。

Alhambra's last flowering of Islamic palaces was built for the final Muslim emirs in Spain during the decline of the Nasrid dynasty, who were increasingly subject to the Christian kings of Castile. After being allowed to fall into disrepair for centuries, the buildings occupied by squatters, Alhambra was rediscovered following the defeat of Napoleon I, who had conducted retaliatory destruction of the site. The rediscoverers were first British intellectuals and then other northern European Romantic travelers. It is now one of Spain's major tourist attractions, exhibiting the country's most significant and well-known Islamic architecture, together with 16th-century and later Christian building and garden interventions. The Alhambra is a UNESCO World Heritage Site.

作为一座伊斯兰宫殿,阿尔罕布拉宫最后的辉煌来自于西班牙末代穆斯林国王的建设。伴随着纳斯瑞德王朝的衰落,他最终臣服于卡斯蒂利亚的基督教国王。经历数个世纪的荒废后,阿宫的建筑变得破败不堪,被一些流民所占据。随着拿破仑一世在西班牙的胜利,阿宫遭受了其报复性的破坏,也因此重新被世人发现。首先是英国的知识分子发现了阿宫,随后是北欧浪漫主义旅行者的关注。如今,阿宫是西班牙的主要景点之一,展示着这个国家最重要、最知名的伊斯兰建筑,除此之外,还包括了 16 世纪及后期基督教建筑和花园。阿尔罕布拉宫同时也是联合国教科文组织认定的世界文化遗产。

Moorish poets described it as "a pearl set in emeralds", an allusion to the colour of its buildings and the woods around them. The palace complex was designed with the mountainous site in mind and many forms of technology were considered. The park (Alameda de la Alhambra), which is overgrown with wildflowers and grass in the spring, was planted by the Moors with roses, oranges, and myrtles; its most characteristic feature, however, is the dense wood of English elms brought by the Duke of Wellington in 1812. The park has a multitude of nightingales and is usually filled with the sound of running water from several fountains and cascades. These are supplied through a conduit 8 km long, which is connected with the Darro at the monastery of Jesus del Valle above Granada.

摩尔人的诗将阿宫描绘为「翡翠上的珍珠」,作为对其建筑颜色和周围树木的隐喻。宫殿的设计考虑了山地的选址以及各种技术的运用。摩尔人在春天长满野花和绿草的花园里种上了玫瑰、橘树和桃金娘。而其中最有特色的,是惠灵顿公爵在 1812 年带来的英国榆树,如今已长得颇为浓密。栖息着大量夜莺的花园,沉浸在喷泉和小瀑布带来的潺潺流水中。一条长达 8 公里的水渠在 Jesus del Valle 修道院与达罗河相连,为宫殿花园输送着源源不断的水流。

Despite long neglect, willful vandalism, and some ill-judged restoration, the Alhambra endures as an atypical example of Muslim art in its final European stages, relatively uninfluenced by the direct Byzantine influences found in the Mezquita of Córdoba. Most of the palace buildings are quadrangular in plan, with all the rooms opening on to a central court, and the whole reached its present size simply by the gradual addition of new quadrangles, designed on the same principle, though varying in dimensions, and connected with each other by smaller rooms and passages. Alhambra was extended by the different Muslim rulers who lived in the complex. However, each new section that was added followed the consistent theme of "paradise on earth". Column arcades, fountains with running water, and reflecting pools were used to add to the aesthetic and functional complexity. In every case, the exterior was left plain and austere. Sun and wind were freely admitted. Blue, red, and a golden yellow, all somewhat faded through lapse of time and exposure, are the colors chiefly employed. The name Alhambra means the red one or the red castle, which refers to the sun-dried bricks that the outer wall is made of.


The decoration consists for the upper part of the walls, as a rule, of Arabic inscriptions—mostly poems by Ibn Zamrak and others praising the palace—that are manipulated into geometrical patterns with vegetal background set onto an arabesque setting ("Ataurique"). Much of this ornament is carved stucco (plaster) rather than stone. Tile mosaics ("alicatado"), with complicated mathematical patterns ("tracería", most precisely "lacería"), are largely used as panelling for the lower part. Metal was not utilized much. Similar designs are displayed on wooden ceilings (Alfarje). Muqarnas are the main elements for vaulting with stucco, and some of the most accomplished dome examples of this kind are in the Court of the Lions halls. The palace complex is designed in the Nasrid style, the last blooming of Islamic art in the Iberian Peninsula, that had a great influence on the Maghreb to the present day, and on contemporary Mudejar art, which is characteristic of western elements reinterpreted into Islamic forms and widely popular during the Reconquista in Spain.

